I shared yesterday what we do with the gift giving in our family. About 3 years ago, I shared here what we don’t do and why. Three years later, it’s pretty much the same deal.
Grocery store check out lady: “So, what is Santa bringing you for Christmas this year?”
Kids: “We don’t believe in Santa.”
/*
Substituent effects on [R]CC(N)(O)CO (loss of water), calculated (gas phase, no zero-point energy; products apart; closed-shell steps only; lowest routes found; ±0.6 kcal/mol)

R = cyanomethyl: N#CCCC(N)(O)CO → N#CCCC(=N)CO.O

R,barrier relative to R = H / kcal/mol,reaction energy / kcal/mol
H,0.0,12.3
4-cyanophenyl,0.6,13.1
cyanomethyl,6.3,13.5
methoxymethyl,1.9,11.8
4-methylphenyl,0.9,14.2
fluoro,9.6,14.7
cyclobutyl,6.1,11.6
cyclopropyl,4.3,11.8
(R = H: 51.5 kcal/mol)
*/
Grocery store check-out lady and all others in earshot: [gasps of horror]
We don’t do Santa in our house. (go ahead, get your gasps out now.)
The kids know that we shop for gifts for them and we fill their stockings hung by the chimney with care. We tell the kids that some families like to play a game with their children, pretending that Santa is real and brings them gifts at Christmas. But, he’s just that, a game based on a really nice man who lived a long time ago named St. Nicholas who gave money to poor families.
We’re cool with him though. We still wave to him at the mall as we explain that it’s really a man dressed up like Santa. In fact, we’ve got one of those costumes in our cedar closet that my granddad used to wear. We still read Twas the Night Before Christmas and sing along to Here Comes Santa Claus. And, we all look forward to the classic Christmas specials with Rudulph and the silly dentist elf. But, we’ve just never been into the whole game for a handful of reasons.
* Simply put, keeping up the Santa story can distract us from talking about Jesus’ birth and the significance of the incarnation.
* I know it can be fun, but it’s not truth. In fact, we know people who have created quite a web of lies to protect their children’s belief in Santa. Perhaps it’s my overthinking coming into play, but we’d rather have our kids know they can totally trust us rather than build a complicated story that others reinforce which they later find out isn’t actually true. If we lie about Santa, would our children question whether we are lying about other things that are unseen? If we ask them to believe in a Santa they cannot see and they find out we have lied, will they doubt whether our testimony that God is real is true?
* We want our children to understand the value of the gifts they are given, from us or other family members, and recognize that some gifts are a real sacrifice financially and have taken a lot of effort. We want them to learn gratefulness for this sacrifice. We think telling them that Santa gave them their gifts takes away from their understanding of generosity and sacrifice.
* We do not want them to fall prey to a works mentality. We’ve all heard it–“Stop that or else Santa will put you on the naughty list!” We don’t want our children to think that blessings depend solely on whether they have been good or bad. We want them to understand what grace is–God’s unmerited favor, kindness from God that we don’t deserve. There is nothing we have done or can ever do to earn this favor. The classic lesson that “being bad” may put them on the “naughty list,” translating into less presents or a lump of coal could really hinder their understanding of grace.
It’s how we do things, but we respect that others do things differently. I know friends who have fond memories of leaving out milk and cookies and all that and want to give their kiddos the same. I get that. We’ve got some traditions we can’t let go of too. And, don’t worry–we tell the kids that some families really like the game. They have strict instructions not to tell other kids that Santa isn’t real in case they believe he is.
Of course, that may not stop Lydia who told Mark on the phone yesterday when we got back from a little Christmas shopping: “I’m not going to tell you I bought a flashlight. I don’t want to tell you, okay?”